+++
Calculated barriers for different R in [R]C=CC#N with water (addition) (gas phase, no zero-point energy; relative to separate molecules; closed-shell steps only; lowest routes found; machine-learned potential)

R = difluoromethyl: N#C/C=C\C(F)F.O → N=C(O)/C=C\C(F)F

R,barrier / kJ/mol,reaction energy / kJ/mol
vinyl,239 ± 2,-31 ± 2
ethynyl,242 ± 2,-34 ± 2
phenyl,244 ± 3,-20 ± 3
allyl,241 ± 2,-29 ± 2
H,231 ± 2,-43 ± 1
chloromethyl,238 ± 2,-34 ± 2
methoxymethyl,243 ± 2,-35 ± 2
methylsulfinyl,231 ± 2,-44 ± 2
difluoromethyl,236 ± 2,-39 ± 2
+++

Keep only the lines before this with "molecules".

Calculated barriers for different R in [R]C=CC#N with water (addition) (gas phase, no zero-point energy; relative to separate molecules; closed-shell steps only; lowest routes found; machine-learned potential)

Believe it or not, sharks are one of the hardest animals to understand. Although sharks are a very lethal and quite effective predatory animal that has undergone little evolution over hundreds to millions of years, sharks attack only a few humans each year - statistically speaking, you are more likely to be struck by lightning or drowned on the beach. However, by following the warnings as well as some preventive techniques, it is possible to reduce the risk of further shark attacks. Learn these easy steps so you can swim safely.
Method 1 of 3: Avoid Swimming in Dangerous Areas

Step 1. Obey any warning signs on the beach
One of the best things you can do to be able to see the hit fish is it's easy to pay attention to any warnings and safety information while at the beach. Pay attention to any warning signs and listen to any instructions given by the coast guard. If some activities such as diving, kayaking, skateboarding, and other similar activities are prohibited in the area, do not do so. These rules are there to keep you safe.
Sometimes, the authorities can make sudden regulations to protect beachgoers from getting close to the water. While this may be disappointing, try not to break this rule. The purpose of this rule is not to disturb your comfort, but to save you

Step 2. Avoid swimming at dawn, dusk, or evening
Most sharks have a hunting pattern during these hours and naturally change to be more active and aggressive while hunting. Stay out of the water during these hours to avoid being attacked by sharks that are hungry and active in search of food.
In addition, you are in a dangerous position if you are in the water when the sky is dark because you cannot see the sharks that are around you. In addition, because sharks have different senses from humans, sharks can detect their prey even in the dark

Step 3. Avoid swimming in cloudy and dirty water
Just like if you swim when the sky is dark, you will not be able to see the presence of sharks around you. Sharks have another advantage that can detect prey even in the dark.

Step 4. Stay away from shark food sources
Sharks may often be in places that have a source of food for the shark. To avoid meeting sharks, one of them is to avoid places that are a source of food for sharks. Areas with very dangerous fishing activities. Because fishermen usually use meat for fish bait. However, it is not uncommon for sharks to be hooked and try to grab the bait up to the boat.
- You should also avoid swimming in areas where waste or garbage is being dumped. In addition to maintaining your health, you will also avoid sharks looking for food.
- If you are fishing, you are advised not to throw pieces of dead fish into the sea. Because the pieces of dead fish can produce blood which allows the shark to detect blood and glide towards you.

Step 5. Stay near the beach
Sharks usually prefer to live in fairly deep water offshore. Keeping you near a relatively shallow shoreline and further offshore will reduce your chances of being attacked by a shark.
- In addition, you should avoid swimming in offshore lines. Because sharks can make their way through narrow channels.
- This will make it difficult for you to get out of the water when you are surfing or kayaking. In this case, you can save yourself by following all the shark attack precautions in this article.
Method 2 of 3: Safe When Swimming

Step 1. Never swim alone
When sharks hunt, sharks are more likely to hunt individually. While sharks are unlikely to hunt and approach humans in groups. Don't allow yourself to swim away from the crowd for your own safety.
This is not a common way to avoid shark attacks. This method can also be a rule of beach safety in general. Any swimmer, as well as professional or casual swimmers and may be prone to drowning in unforeseen conditions. Swimming in groups can save your life

Step 2. Avoid being seen as shark prey
As mentioned above, sharks do not view humans as a source of food. However, in other cases, sharks can attack humans through human error. Sharks will see humans as fish, seals or sea lions are the dominant source of food for sharks:
- Sharks are attracted to certain colors. Bright colors can attract sharks. Yellow is very attractive to sharks. It is thought that wearing dark clothing can prevent you from being attacked by sharks.
- Do not use shiny objects. Before swimming, you should remove jewelry, watches, chains, accessories and others. The shark will see the object like fish scales and will approach you.
- Avoid using a surfboard. Sharks will perceive a surfboard as a large fish ready to be eaten.

Step 3. Make sure you don't get fluids out of your body
Sharks have a very strong sense of smell. Some types of shark have very sharp noses which can detect even the slightest chemical drop in an Olympic standard swimming pool. For this reason, you may be advised not to swim in the high seas where you may inadvertently "excrete" any form of fluid from your body that the shark can detect. Pay attention to the following:
- Stay away from water if you have an open wound, especially if the wound is bleeding. Women who are menstruating must follow this rule.
- Do not pass urine, defecate, or vomit in the sea. Stay away from the sea if you want to do these things.

Step 4. Avoid doing activities that cause splashes of water
When hunting, sharks prefer weak and defenseless prey. When humans play in splashing water, sharks can perceive humans as helpless and ready to approach them. Therefore, avoid activities that cause splashing water that can threaten your safety.
Method 3 of 3: Protecting Yourself If You See a Shark

Step 1. Stay calm
Keep in mind that shark attacks on humans are rare. So if you see a shark, the shark isn't always targeting you as a food source. Stay calm, unless the shark is getting closer to you. Especially if you are playing with splashing water, you must immediately save yourself.
- Instead, you should stay calm and focus on your immediate rescue goal. Get out of the water in a fast, stealthy, calm motion. Use your instincts slowly, unless the shark is really after you.
- If you are fishing in a small boat and you see a shark, let the shark go and stay away.
- If you dive to a significant depth, rush to the surface and swim fast toward land.

Step 2. Know the signs of an assault
When you are trying to get out of the water when you see a shark, you should also pay attention to the shark. There are several movements of the shark that signal that the shark is about to attack you. If you see any of the following signs, move quickly towards land:
- Fast movement.
- "Bending" or arching the back.
- Twist
- Loading
- Lowered dorsal fin (one on back)
- Rubbing belly to the bottom of the sea
- Displays other sudden or erratic movements.

Step 3. Take a defensive stance and defend when the shark is about to attack
If you see a shark, keep an eye on the shark's movement until you land on a steady motion. If you are able to defend yourself and take cover. You can take cover behind the reef and be ready to fight.
If you see someone else, you can call him. Not only to let you know that a shark is coming, you can also ask for help to attack the shark. In some cases, some humans managed to survive a shark attack by fighting it. With so many people around the shark, it will frighten the shark and make it run away

Step 4. If you are attacked, fight back
If you see a shark, don't be too scared because the shark can see your frightened movements and make the shark more aggressive towards you. On the other hand, if you feel strong, the shark will also see you have the courage to attack which will scare the shark.
- Try to hit the shark's eyes and gills with whatever object you have. This part is a fairly sensitive part of the shark. Hit and claw this part continuously until the shark lets you go.
- Contrary to popular myth, a shark's sense of smell is not as good as its eyes and gills. Sharks can detect the presence of blood through one mouth.
- If you dive, bring protective equipment such as a knife or batting tank.
Don't stop attacking.
When you are attacked by a shark, keep fighting back. Because if you look weak, it will make it easier for the shark to prey on you.

Step 5. Get out of the water and be aware of your situation
If you've been attacked by a shark, get out of the water and head for land.. Getting out of the water (and staying out) not only keeps you out of the shark's reach, but it also gives you the opportunity to decide what to do next.
- Get medical attention if you get injured, even if it's a minor one. This is important to you, because bleeding is more difficult when you are in the water. You may have lost a lot of blood while in the water.
- Don't go back into the water even if the shark has left. As mentioned above, there are several groups of sharks around you. Not just one shark, but many other sharks ready to prey.

Step 6. Never harass a shark
Many animals that are initially abused end up chasing you for self-defense. If you see a shark, get out of the water and let the shark go. never ever do anything to make the shark emotional even if you are in a safe position such as on the beach or on a boat. Because accidents can happen anywhere.
- Don't let this advice scare you. The chances of being killed by a shark in humans are extremely rare. You need to remember, saving yourself from a shark attack is avoiding a dangerous situation.
- Don't kill or cut anything like fish, and then throw the bloody part into the water.
- Wear dark colors. Don't wear bright colors!